At times you may feel you do not live up to your ideal version of yourself. It is all experience. How does each experience feel? If you are measuring one against another, this will cause you to feel as a failure or as a winner. What if you simply observe each experience as interesting? Here you find peace. With no judgment, you can choose whether to repeat the interesting actions or not. Is this not more peaceful than condemnation for being human?
You are so very loved.
Thank you so much for this. I cannot tell you how synchronous it is. Today I raged at my husband and surprised both him and me at how angry I was. I have been upset with myself all day and felt I wasn’t worthy of doing my A Course in Miracles; that I might just as well give up on trying to be grow spiritually. But I read your message and feel I can work with this now. Thank you from the bottom of my heart.
Humans learn by trial and error. See the souls in both of you and move forward in peace.
Hello, Eve … such a beautiful name. I usually don’t read the comments, but I did today. Your comment reminded me of a similar heated argument I had with my husband, not too long ago. I am thankful to Suzanne for her inspiring words, which I have written down to capture (imprint) in my thoughts, in hopes of connecting with and using them in times like these … [a message to your spirit guides | deep breath] “Forgive me for forgetting to respond with love. How can I do better?” Also, a discussion can easily turn into an argument when feelings get hurt or egos are bruised … [a message to yourself, before responding | deep breath] “All is in perfect order. I will respond with peace and love.” Sometimes responding with “peace and love” can mean saying and doing nothing at all–being quiet, listening. Forgiveness, from the heart, is so very powerful. Personally, while I don’t like being in these situations with my husband, what I do like is knowing that another opportunity has presented itself for me (and him) to learn from (life lesson). And, if I choose my approach with “peace and love, this will only lead to healing this life lesson. I TRY to accept things as they come, without resistance. Like Suzanne said in this April 24th message, “What if you simply observe each experience as interesting? Here you find peace.” —- Interesting. I will respond with peace and love.
Sending you so much love and strength.
[Both quotes were taken from two separate interviews Suzanne had with Michael Sandler]
I was being hard on myself for not being able to keep up with the deepening practices of two classes I am taking. I planned on being so dedicated. Energy work can take time to integrate. I wasn’t planning on falling behind. I gave myself a day off from my prodding and did other things. Maybe not the expected move considering my goals. However I saw this message and it helped ease the strain.
You are already whole and complete. Everything else is experience. No need to do anything, not even the deepening practices. Learning to just be and then flow as guided from within is freeing!
Is there any guidance for people have been doing the light work without knowing it, things that I just did because it was the right thing to do?
And after I made my early retirement, I was going over my life and the many things in life that I have accomplished by following my intuition, even safe peoples life. I noticed that in a situation that was obviously orchestrated by spirit they send me the 11:11 because I have been ignoring the numbers messages thinking it was electronic parts. But Spirit put it in a way that I had to go find out because it was not coincidence.
Then I had this overwhelming sense of Peace, Love and appreciation full of gratitude. And after three or four weeks the incredible presence of the highest spirits just came in pouring an incredible download of my entire life and interactions with spirits that lend me to to Suzanne G. What is interesting is that I could care less about the internet and being online so they provide access before all this happened.
And truly what you said and what I’ve looked into is definitely something that no one’s believes!!!
I didn’t even know there was a term as God wink. I got a major godwink in the movie the singer with Jennifer Lopez and Marc Anthony at the end of the movie the first name that came out in big letters was my name Hugo Duran. I just dismissed this as somebody’s mistake. Wow what a ride I’m having just need to connect with people other than spirits that are in the same vibrational connection.
With Incredible appreciation to just know that’s I’ve been following my true purpose without even knowing.
Thank you
Methinks you’ve found your community!
I’m not really sure about the community. It always has been sporadic encounters and since I was a kid it was my intuition and I. No organize religion ever made sense to me. The only person that resonated with me was Jiddu Krishnamurti.
I must say that it has been a incredible relief to just know after so many years of not having concrete human confirmation.
?I am positive that you have just described the experiences of most of the people on this site.
We are your people?
?As the Beatles so wonderfully put it into music?
WE are spiritual beings having human experiences and even though the veil is thin and we all have the intuitive knowledge of where we came from, we limit our growth by analyzing this ever so brief moment on earth.
Our experiences are whatever WE think they are and nothing more.
??Whisper Words Of Wisdom ?LET IT BE?LET IT BE?

Exercise.
Write out the material below again, unchanged.

Given.
Calculated reactions, lowest barriers found (gas phase, no zero-point energy; products apart; machine-learned potential, ±0.6 kcal/mol)

**CN(CS)CCCN**
→ C[NH+](C[S-])CCCN: Ea = 30.1 kcal/mol   ΔE = 11.4 kcal/mol  ([1,3] hydrogen shift)
→ CN(C=S)CCCN.[H][H]: Ea = 77.1 kcal/mol   ΔE = 15.3 kcal/mol  (loss of hydrogen)
→ C=NCCCN.[CH2-][SH2+]: Ea = 89.8 kcal/mol   ΔE = 81.4 kcal/mol

**C=C(NCCO)OC**
→ COC1(C)NCCO1: Ea = 37.2 kcal/mol   ΔE = -13.8 kcal/mol
→ C=CO.COC(C)=N: Ea = 56.4 kcal/mol   ΔE = 3.0 kcal/mol
→ CO/C(C)=N\CCO: Ea = 56.8 kcal/mol   ΔE = -8.3 kcal/mol  ([1,3] hydrogen shift)
→ C=C=NCCO.CO: Ea = 63.0 kcal/mol   ΔE = 26.3 kcal/mol  (loss of methanol)
→ C=C(/N=C/CO)OC.[H][H]: Ea = 81.7 kcal/mol   ΔE = 32.5 kcal/mol  (loss of hydrogen)

**C/C=C1\SOCOC1N**
→ C/C=C(/C=N)SOCO: Ea = 44.2 kcal/mol   ΔE = 6.1 kcal/mol
→ CCC(=S)C(N)OC=O: Ea = 48.7 kcal/mol   ΔE = -24.1 kcal/mol

**C=CN=C=C1CSC1=O**
→ C1SC2=C1C1=NC1CO2: Ea = 46.5 kcal/mol   ΔE = 38.2 kcal/mol
→ C=CN=C=C=C=O.C=S: Ea = 53.3 kcal/mol   ΔE = 37.3 kcal/mol  (retro-[2+2] cycloaddition)
→ C#C.N#CC1CSC1=O: Ea = 55.2 kcal/mol   ΔE = 16.4 kcal/mol  (loss of acetylene)
→ C=COC1=C(C#N)CS1: Ea = 73.9 kcal/mol   ΔE = 1.6 kcal/mol  ([1,5] shift of a group)
→ C=C/N=C/C(=C=O)C=S: Ea = 74.3 kcal/mol   ΔE = -0.8 kcal/mol
→ O=C1C[C@@H]2N=C2[C@]12CS2: Ea = 82.8 kcal/mol   ΔE = 28.2 kcal/mol
→ O=C1C/C=N/C#CCS1: Ea = 87.3 kcal/mol   ΔE = 54.5 kcal/mol  ([1,5] shift of a group)

* * *

Computed activation energies (gas phase, electronic energies; from a machine-learned potential)

From C=COC(=O)C(O)O
→ C=COC(=O)C=O.O: activation energy 46.7 ± 0.3 kcal/mol  (loss of water)
→ O=CCC(=O)C(O)O: activation energy 58.2 ± 0.4 kcal/mol  ([1,3] shift of a group)
→ C[C@@H]1OC(=O)[C@H](O)O1: activation energy 58.4 ± 0.3 kcal/mol
→ C[C@@H]1OC(=O)[C@@H](O)O1: activation energy 58.6 ± 0.3 kcal/mol
→ O=C1OCCOC1O: activation energy 79.1 ± 0.4 kcal/mol
→ C=COC(O)=C(O)O: activation energy 83.9 ± 0.3 kcal/mol  ([1,3] hydrogen shift)
From CN=C=C[C@@H]1CC[C@@H]1C
→ C=CCC/C=C\C=N\C: activation energy 45.2 ± 0.7 kcal/mol

* * *

Computed reactions and their energies (gas phase, electronic energies; reactants and products apart; closed-shell steps only; machine-learned potential, ±3 kJ/mol)

reactant: C=C(Cl)C(C)F.O=C1[C@H]2CS[C@@H]12
product: C/C(F)=C(\Cl)C[C@]1(O)[C@@H]2SC[C@@H]21
reaction energy: -124 kJ/mol

reactant: C=C(Cl)C(C)F.O=C1[C@H]2CS[C@@H]12
product: C/C(F)=C(\Cl)CO[C@H]1[C@H]2CS[C@H]21
reaction energy: -76 kJ/mol

* * *

reactant: CC/C(O)=C(/CC)CN
product: CCC(=O)C(CC)CN
reaction energy: -50 kJ/mol

reactant: CC/C(O)=C(/CC)CN
product: C.C=C(CN)C(=O)CC
reaction energy: 30 kJ/mol

reactant: CC/C(O)=C(/CC)CN
product: CC[C@@H](O)[C@@]1(CC)CN1
reaction energy: 45 kJ/mol

reactant: CC/C(O)=C(/CC)CN
product: CC=C=C(CC)CN.O
reaction energy: 112 kJ/mol

reactant: CC/C(O)=C(/CC)CN
product: CC.CCC(=C=O)CN
reaction energy: 74 kJ/mol

* * *

reactant: C#C[C@@H]1S[C@@H]1O.OCC1(O)C=C1
product: OC[C@@]1(O)C[C@H]1C=C=C1S[C@@H]1O
reaction energy: -177 kJ/mol

reactant: C#C[C@@H]1S[C@@H]1O.OCC1(O)C=C1
product: O[C@H]1S[C@H]1/C=C/OCC1(O)C=C1
reaction energy: -140 kJ/mol

* * *

reactant: C=CCC(=O)C#N
product: C=CCN=C=C=O
reaction energy: 195 kJ/mol

reactant: C=CCC(=O)C#N
product: N#CC1C=CCO1
reaction energy: 4 kJ/mol

reactant: C=CCC(=O)C#N
product: N=C1C=CCC1=O
reaction energy: -52 kJ/mol

Solution.
Calculated reactions, lowest barriers found (gas phase, no zero-point energy; products apart; machine-learned potential, ±0.6 kcal/mol)

**CN(CS)CCCN**
→ C[NH+](C[S-])CCCN: Ea = 30.1 kcal/mol   ΔE = 11.4 kcal/mol  ([1,3] hydrogen shift)
→ CN(C=S)CCCN.[H][H]: Ea = 77.1 kcal/mol   ΔE = 15.3 kcal/mol  (loss of hydrogen)
→ C=NCCCN.[CH2-][SH2+]: Ea = 89.8 kcal/mol   ΔE = 81.4 kcal/mol

**C=C(NCCO)OC**
→ COC1(C)NCCO1: Ea = 37.2 kcal/mol   ΔE = -13.8 kcal/mol
→ C=CO.COC(C)=N: Ea = 56.4 kcal/mol   ΔE = 3.0 kcal/mol
→ CO/C(C)=N\CCO: Ea = 56.8 kcal/mol   ΔE = -8.3 kcal/mol  ([1,3] hydrogen shift)
→ C=C=NCCO.CO: Ea = 63.0 kcal/mol   ΔE = 26.3 kcal/mol  (loss of methanol)
→ C=C(/N=C/CO)OC.[H][H]: Ea = 81.7 kcal/mol   ΔE = 32.5 kcal/mol  (loss of hydrogen)

**C/C=C1\SOCOC1N**
→ C/C=C(/C=N)SOCO: Ea = 44.2 kcal/mol   ΔE = 6.1 kcal/mol
→ CCC(=S)C(N)OC=O: Ea = 48.7 kcal/mol   ΔE = -24.1 kcal/mol

**C=CN=C=C1CSC1=O**
→ C1SC2=C1C1=NC1CO2: Ea = 46.5 kcal/mol   ΔE = 38.2 kcal/mol
→ C=CN=C=C=C=O.C=S: Ea = 53.3 kcal/mol   ΔE = 37.3 kcal/mol  (retro-[2+2] cycloaddition)
→ C#C.N#CC1CSC1=O: Ea = 55.2 kcal/mol   ΔE = 16.4 kcal/mol  (loss of acetylene)
→ C=COC1=C(C#N)CS1: Ea = 73.9 kcal/mol   ΔE = 1.6 kcal/mol  ([1,5] shift of a group)
→ C=C/N=C/C(=C=O)C=S: Ea = 74.3 kcal/mol   ΔE = -0.8 kcal/mol
→ O=C1C[C@@H]2N=C2[C@]12CS2: Ea = 82.8 kcal/mol   ΔE = 28.2 kcal/mol
→ O=C1C/C=N/C#CCS1: Ea = 87.3 kcal/mol   ΔE = 54.5 kcal/mol  ([1,5] shift of a group)

* * *

Computed activation energies (gas phase, electronic energies; from a machine-learned potential)

From C=COC(=O)C(O)O
→ C=COC(=O)C=O.O: activation energy 46.7 ± 0.3 kcal/mol  (loss of water)
→ O=CCC(=O)C(O)O: activation energy 58.2 ± 0.4 kcal/mol  ([1,3] shift of a group)
→ C[C@@H]1OC(=O)[C@H](O)O1: activation energy 58.4 ± 0.3 kcal/mol
→ C[C@@H]1OC(=O)[C@@H](O)O1: activation energy 58.6 ± 0.3 kcal/mol
→ O=C1OCCOC1O: activation energy 79.1 ± 0.4 kcal/mol
→ C=COC(O)=C(O)O: activation energy 83.9 ± 0.3 kcal/mol  ([1,3] hydrogen shift)
From CN=C=C[C@@H]1CC[C@@H]1C
→ C=CCC/C=C\C=N\C: activation energy 45.2 ± 0.7 kcal/mol

* * *

Computed reactions and their energies (gas phase, electronic energies; reactants and products apart; closed-shell steps only; machine-learned potential, ±3 kJ/mol)

reactant: C=C(Cl)C(C)F.O=C1[C@H]2CS[C@@H]12
product: C/C(F)=C(\Cl)C[C@]1(O)[C@@H]2SC[C@@H]21
reaction energy: -124 kJ/mol

reactant: C=C(Cl)C(C)F.O=C1[C@H]2CS[C@@H]12
product: C/C(F)=C(\Cl)CO[C@H]1[C@H]2CS[C@H]21
reaction energy: -76 kJ/mol

* * *

reactant: CC/C(O)=C(/CC)CN
product: CCC(=O)C(CC)CN
reaction energy: -50 kJ/mol

reactant: CC/C(O)=C(/CC)CN
product: C.C=C(CN)C(=O)CC
reaction energy: 30 kJ/mol

reactant: CC/C(O)=C(/CC)CN
product: CC[C@@H](O)[C@@]1(CC)CN1
reaction energy: 45 kJ/mol

reactant: CC/C(O)=C(/CC)CN
product: CC=C=C(CC)CN.O
reaction energy: 112 kJ/mol

reactant: CC/C(O)=C(/CC)CN
product: CC.CCC(=C=O)CN
reaction energy: 74 kJ/mol

* * *

reactant: C#C[C@@H]1S[C@@H]1O.OCC1(O)C=C1
product: OC[C@@]1(O)C[C@H]1C=C=C1S[C@@H]1O
reaction energy: -177 kJ/mol

reactant: C#C[C@@H]1S[C@@H]1O.OCC1(O)C=C1
product: O[C@H]1S[C@H]1/C=C/OCC1(O)C=C1
reaction energy: -140 kJ/mol

* * *

reactant: C=CCC(=O)C#N
product: C=CCN=C=C=O
reaction energy: 195 kJ/mol

reactant: C=CCC(=O)C#N
product: N#CC1C=CCO1
reaction energy: 4 kJ/mol

reactant: C=CCC(=O)C#N
product: N=C1C=CCC1=O
reaction energy: -52 kJ/mol